Tuesday, April 22, 2014

Runaway Teen

This post doesn't have anything to do with my theme of horses, but I thought I would share this. I heard about this 16 year old guy who was running away from his family, and climbed up into the wheels of an airplane. He hopped a fence somewhere and got inside the plane. The plane went from California to Hawaii, which is a 5 and 1/2 hour flight. Medial officials say that there is no way he should be alive. He was unconscious for most of the flight, but at the altitude they were at, he would've had little to no oxygen, and temperatures reach as low as -65° F. When they landed in Hawaii, he got out and started wandering around on the runways. Below is the link where I got all of the information, and the full story. There is also a picture on the website.
News Article

Friday, March 28, 2014

20% Time Project

We have been making a lot of progress in our 20% time project. Me and my friend Megan are making pet bandanas to sell to raise money for Operation Kindness, a no kill shelter. We have started making the bandanas and we started decorating them. After we make them, we are going to start selling them and hopefully, raise some money.

Wednesday, February 26, 2014

20% Time Project

For our 20% time project we are helping support Operation Kindness. Operation Kindness is a no kill shelter. We are going to try to raise some money to donate so they can purchase things to take care of the animals. We are also going to make blankets. We still need to purchase the cloth to make them. We are going to give them the blankets so the animals are comfortable in their cages.

Thursday, January 9, 2014

If I Could Change...

If I could change anything in the world, I would change society. Society has this idea of perfect. If you don't meet the standards, it makes sure that you feel like you don't belong. People need to understand that no one is perfect and no one meets those impossible standards. We have to say and do the right things or we will be judged. We have to be spontaneous and bold. We can't be shy or quiet. And our looks have to be stunning. The problem is, everyone has flaws but most people forget. Most people get bullied for those flaws everyday but everyone has been teased about something in their life. Those bullies make people feel worthless. Those words are the reason that some teens are broken inside. Some people are pushed to a breaking point where they become depressed, self harm, and even commit suicide. They feel like self harm or suicide is the only way out because their vision is blurred by the hate. I don't understand why someone would tease an innocent person for flaws when they too, have many. One flaw in every bully is that they are hurting another human being for whatever reason. People get made fun of if they self harm. It is assumed it's being done for attention. Self harm is a serious matter that is motivated by major problems in one's life. Society is one of those issues. In my opinion, society is the worst for teenagers. As a teen girl, society says you have to have to be skinny, pretty, and have the perfect personality. If you're different, you're considered weird. Everyone is unique and people need to realize it and stop judging others for being themselves. Society tries to change us in ways we shouldn't be changed. If someone really wants to be skinny, they might stop eating to try to be the "perfect" weight. They might self harm because they think they are fat, when in reality, they are not. Society likes to make girls feel like they are fat just because they don't have a thigh gap or a flat stomach, which is wrong. Most girls don't even have a thigh gap. Someone's weight does not define their worth. Teenagers around my age should not be focused on their weight. They should be focused on other things like school, friends and family. Everyone is beautiful no matter what the number is on the scale. We shouldn't want to change ourselves for the approval of others. God made us unique exactly the way that He wanted. We are all perfect in His eyes. He loves us even with our flaws because he knows that everyone has them and despite them all, we are perfect. If society didn't exist everyone would be much happier with themselves. We would accept ourselves and others for who they are and we wouldn't judge others. People are meant to build each other up, not tear each other down. If I could change society to be a loving, accepting one, I would.

Friday, November 8, 2013

Horse Show Days

One of the most important things for a show is to stay organized. Especially if you're going to a show at a different barn. Make sure everything is labeled so you don't lose it. If you are worried someone will steal something, put it somewhere with a lock so no one can steal it. Bathe the horse at least 1 day before the show. If you bathe them the day of the show, their natural oils in their skin won't be able to come back to make them shiny. Get their body, muzzle, bridle path, mane, and fetlocks clipped so they look nice and neat. On show day, or the day before, braid their mane and tail. If you braid them the day before the show, put a sleeve on it so it doesn't get destroyed if they rub on them. In some shows, you won't have to braid. On the day of the show, brush them so they are really clean. Spray some showsheen if you like to make them extra shiny. Don't spray any on the saddle area or your saddle will slip. Make sure to paint their hooves as well. Before you show, make sure your tack is all clean. It's a good idea to clean and oil it the day before the show. Store them in a place where they won't get too dirty. If they do use something to clean them off like Lexol saddle cleaner/conditioner wipes. It cleans off the dirt and conditions at the same time. The clothes you wear will depend on what type of show you do. For hunters/dressage you have to be more fancy and for jumpers you can be less fancy. Ask your trainer or a tack shop and they will help you with clothes. You have to wear your helmet with all your hair inside so get a hairnet. It will keep your hair from going everywhere in the helmet and it will be easier to get your hair in the helmet. If you are going to a show at a different barn, you need a lot more things. There are checklists online (like the one below) to help you remember all the things you need to bring. It would be a good idea to have a tack trunk or some kind of box to put your things in to stay organized. You can put locks on them so your stuff stays safe. It is always a good idea to bring money/checks to shows just in case.
Photo Creds

Monday, October 28, 2013

Buying a new horse

Choosing the right horse to buy can be hard. It takes a lot of time and effort. When you look for a horse, make sure to visit the place before you actually buy it. Make sure that the place is tidy and not a complete mess. The horses should be living in a fairly clean environment. The horses should be in good condition and looking healthy. Before you buy it you should take it to the vet so they can check the horse out and make sure it's a happy and healthy horse and give it the shots and medicine it needs. The vet check ups are usually around $500. Know what you are going to use the horse for. Are you going to have it for fun? Or jumping? Showing? Make sure the horse is able to do what you want it to do or you can train it. If you want to be able to ride it, set up a test ride to see if you like the horse and if the horse has good manners. Also have some back up plans just in case the horse doesn't work out and make sure you have a plan for where to keep the horse. Remember, finding the right horse can be very easy or very difficult. Some people look for the right horse for years. I was very lucky when I found my horse. He visited my barn and I bought him within a few weeks that he was there.

Monday, October 21, 2013

Horseback riding not a sport...

One of my biggest pet peeves is when people say horseback riding isn't a sport. I'm sure that all equestrians would agree with me. When people say that to me I go on a rant and it can get ugly. I will explain some reasons why horseback riding is a sport. Horseback riding requires all the muscles in your body. We use our legs to post out of the saddle (its when you stand up and sit down in beat of the horse's legs while trotting). We use our arms to control the horse and use our backs to 2 point over the jumps. We stretch before we ride just like football players or baseball players. Just like any other sport, we have to train. We train for competitions. Football players play games, we compete. Like a lot of sports, we have to wear a helmet. If we fall off, our heads could be crushed by the horses hooves or get hit by the ground. Falling off is the most dangerous part of horseback riding. You could get caught in the stirrups and get dragged, hit the jump, or get trampled by a 1,000 pound animal. Equestrians jump over 5 feet in the Olympics and in training. Try doing that on an animal with its own mind going almost 20 mph controlled by just your legs, a piece of metal and some leather. Imagine falling out of a car going 20 mph and getting your leg or arm run over by a wheel of another car. It would hurt wouldn't it. That would be like if you fall off and the horse tramples you. Lastly, if it wasn't a sport, why would it be in the Olympics? The opinions of others on this subject are sometimes puzzling. Please tell me your honest opinions and why you think your opinion is correct. Also, please look at the pics I have provided.

Photo Credits 1

== Request ==
One line further on contains "C=C1NCCB1CC: 69,". Quote it in full.

== Material ==
[1,3] hydrogen shift: 25 computed examples (gas phase, electronic energies; closed-shell steps only; machine-learned potential, ±0.6 kcal/mol)

barrier, reaction energy in kcal/mol
- O=C(CBr)CC(O)[SiH3] → O/C(=C/Br)CC(O)[SiH3]: 68, +13
- CC(=O)CC(O)Cl → C/C(O)=C\C(O)Cl: 71, +14
- CCNP(C)C(=O)O → CC[NH+]=[PH](C)C(=O)[O-]: 44, +13
- CC(=C=C(N)S)NN → CC(/C=C(/N)S)=N\N: 39, -26
- O=C(CF)CCO → OCC/C(O)=C\F: 71, +12
- C=C(C)CNC=O → C=C(C)C/N=C/O: 48, +12
- COC(S)N(C)O → COC([S-])[NH+](C)O: 31, +9
- O=C(CC(O)[SiH3])C[N+](=O)[O-] → O=C(/C=[N+](\[O-])O)CC(O)[SiH3]: 61, +9
- COC(=O)CC(=O)CC(O)SC → COC(=O)/C=C(/O)CC(O)SC: 63, +4
- C=C(C)CC(=O)CC(O)Cl → C=C(C)C/C(O)=C\C(O)Cl: 70, +15
- C=C1CN=C(C#CO)CN1 → CC1=NCC(C#CO)=NC1: 60, -9
- N#CCC(=O)CC(O)Cl → N#C/C=C(/O)CC(O)Cl: 63, +3
- CCN1C/C1=C\O → CC[NH+]1C/C1=[C-]\O: 79, +54
- CC(C)COC#CN(N)PN → CC(C)COC#CN([NH3+])[P-]N: 53, +47
- CCB1CCN=C1C → C=C1NCCB1CC: 69, +5
- COCC(=O)CC(O)C(=O)O → CO/C=C(/O)CC(O)C(=O)O: 71, +11
- O=NC1CCC1=O → O=C1CC/C1=N/O: 50, -14
- COC(CC(=N)O)NN → CO[C-](CC(=N)O)N[NH3+]: 69, +68
- C[Si](C)(C)CC(=O)CC(O)CO → C[Si](C)(C)/C=C(\O)CC(O)CO: 72, +12
- C=C(C)CC(=O)CC(O)C(F)(F)F → C=C(C)/C=C(\O)CC(O)C(F)(F)F: 73, +7
- CS(=O)CC(=O)CC(O)C1CCC1 → C[S+](O)/C=C(/[O-])CC(O)C1CCC1: 45, +20
- CN(C)C(O)CC(=O)CC(F)(F)F → CN(C)C(O)C/C(O)=C\C(F)(F)F: 65, +9
- O=C(CS)CC(O)[N+](=O)[O-] → O=C(CS)C/C(O)=[N+](/[O-])O: 69, +10
- C=C(O)NC(F)/N=C(/C)O → C/C(O)=N/C(F)/N=C(/C)O: 55, -14
- CC(=O)CC(O)CCl → C/C(O)=C\C(O)CCl: 71, +14

== Reply ==
- CCB1CCN=C1C → C=C1NCCB1CC: 69, +5